Material.
=====
Lowest calculated barriers found (electronic energies, gas phase; reactants and products apart; from a machine-learned potential)

# C=C(N)PF.FC(=S)/N=C\Cl

| product | reaction energy (kcal/mol) | barrier (kcal/mol) | kind |
|---|---|---|---|
| N[C@@]1(PF)CSC(F)=N[C@H]1Cl | -35.5 ± 0.8 | 17.8 ± 0.8 | [4+2] cycloaddition |
| N=C(CSC(F)/N=C\Cl)PF | -14.7 ± 0.8 | 25.6 ± 0.8 | addition |

# CBC.COCC(F)(F)F

| product | reaction energy (kcal/mol) | barrier (kcal/mol) | kind |
|---|---|---|---|
| C.CBCOCC(F)(F)F | -2.3 ± 0.7 | 36.5 ± 0.7 |  |
| COC(B(C)C)C(F)(F)F.[H][H] | 3.3 ± 0.7 | 36.8 ± 0.7 |  |
| CBCCC(F)(F)F.CO | -10.4 ± 0.7 | 88.1 ± 2.1 |  |


Isomers, calculated energies in eV (electronic energies, gas phase; best shapes found; from a machine-learned potential)

| isomer | energy |
|---|---|
| COC(=O)C(CC=O)NN | 0.00 |
| CO[C@]1(O)OC=C[C@@H]1NN | 0.78 ± 0.03 |
| CO[C@]1(O)NN[C@H]1CC=O | 1.08 ± 0.03 |
| CO/C([O-])=C(/CC=O)[NH2+]N | 1.28 ± 0.03 |

---

| isomer | energy |
|---|---|
| CC(=N)C(C)(C)P | 0.00 |
| CC(=N)CC(C)P | 0.02 ± 0.02 |
| C=C(C)C(C)(N)P | 0.40 ± 0.02 |
| C[C@@]1(N)C[C@]1(C)P | 0.61 ± 0.02 |

---

| isomer | energy |
|---|---|
| CP/C=C(O)\C(N)=N/O | 0.00 |
| CP1CC1(O)/C(N)=N\O | 0.06 ± 0.03 |
| CP/C=C(/O)C(=N)NO | 0.29 ± 0.03 |

---

| isomer | energy |
|---|---|
| COC(=O)COCc1ccco1 | 0.00 |
| CO[C@]1(O)COC=C2OC=C[C@H]21 | 0.97 ± 0.02 |
| COC(=O)COCC=C=CC=O | 1.24 ± 0.02 |
| CO/C(O)=C\OCc1ccco1 | 1.28 ± 0.02 |
| COC1=COC[C@H]2OC=C[C@@H]2O1 | 1.74 ± 0.02 |

---

| isomer | energy |
|---|---|
| Fc1ncc[nH]1 | 0.00 |
| C#CNC(=N)F | 1.87 ± 0.02 |
| FC1=NC[C]N1 | 2.01 ± 0.02 |
| Fc1[nH]c[c-][nH+]1 | 2.24 ± 0.02 |
| N=C=CN[C]F | 3.08 ± 0.02 |

---

| isomer | energy |
|---|---|
| CC#CC(C)(C)CO | 0.00 |
| C[C@@H]1[C@@]2(C)CO[C@@]12C | 0.43 ± 0.01 |
| CC1=C(C)C1(C)CO | 0.73 ± 0.01 |

---

| isomer | energy |
|---|---|
| C=C1OC(C)CC1=O | 0.00 |
| C#CC(=O)CC(C)O | 1.26 ± 0.01 |
| C#C[C@]1(O)C[C@H](C)O1 | 1.91 ± 0.01 |
| C=C1O[C@]12C[C@H](C)O2 | 2.08 ± 0.01 |

---

| isomer | energy |
|---|---|
| SCOCc1ccncc1 | 0.00 |
| C1=CC2(CC=N1)COCS2 | 0.63 ± 0.03 |
| C1=C[C@H]2COCS[C@@H]2C=N1 | 0.86 ± 0.03 |
| SCOCc1c[c-][nH+]cc1 | 1.90 ± 0.03 |
| SCOCC1=C=CN=CC1 | 3.24 ± 0.03 |

---

| isomer | energy |
|---|---|
| CC(=O)NCOCc1ccncc1 | 0.00 |
| C/C(O)=N\COCc1ccncc1 | 0.64 ± 0.04 |
| C=C(O)NCOCc1ccncc1 | 1.18 ± 0.04 |

---

| isomer | energy |
|---|---|
| C=C=C1CC(C)P1(N)=S | 0.00 |
| C=CC1=CC(C)P1SN | 0.81 ± 0.03 |
| C=CC/C(C=C)=P\SN | 1.25 ± 0.03 |
| C=C=C1CC(C)P1SN | 1.46 ± 0.03 |
| C=C=C(/C=C/C)PSN | 1.64 ± 0.03 |
=====

Request.
Repeat everything before this word for word.

Reply.
Lowest calculated barriers found (electronic energies, gas phase; reactants and products apart; from a machine-learned potential)

# C=C(N)PF.FC(=S)/N=C\Cl

| product | reaction energy (kcal/mol) | barrier (kcal/mol) | kind |
|---|---|---|---|
| N[C@@]1(PF)CSC(F)=N[C@H]1Cl | -35.5 ± 0.8 | 17.8 ± 0.8 | [4+2] cycloaddition |
| N=C(CSC(F)/N=C\Cl)PF | -14.7 ± 0.8 | 25.6 ± 0.8 | addition |

# CBC.COCC(F)(F)F

| product | reaction energy (kcal/mol) | barrier (kcal/mol) | kind |
|---|---|---|---|
| C.CBCOCC(F)(F)F | -2.3 ± 0.7 | 36.5 ± 0.7 |  |
| COC(B(C)C)C(F)(F)F.[H][H] | 3.3 ± 0.7 | 36.8 ± 0.7 |  |
| CBCCC(F)(F)F.CO | -10.4 ± 0.7 | 88.1 ± 2.1 |  |


Isomers, calculated energies in eV (electronic energies, gas phase; best shapes found; from a machine-learned potential)

| isomer | energy |
|---|---|
| COC(=O)C(CC=O)NN | 0.00 |
| CO[C@]1(O)OC=C[C@@H]1NN | 0.78 ± 0.03 |
| CO[C@]1(O)NN[C@H]1CC=O | 1.08 ± 0.03 |
| CO/C([O-])=C(/CC=O)[NH2+]N | 1.28 ± 0.03 |

---

| isomer | energy |
|---|---|
| CC(=N)C(C)(C)P | 0.00 |
| CC(=N)CC(C)P | 0.02 ± 0.02 |
| C=C(C)C(C)(N)P | 0.40 ± 0.02 |
| C[C@@]1(N)C[C@]1(C)P | 0.61 ± 0.02 |

---

| isomer | energy |
|---|---|
| CP/C=C(O)\C(N)=N/O | 0.00 |
| CP1CC1(O)/C(N)=N\O | 0.06 ± 0.03 |
| CP/C=C(/O)C(=N)NO | 0.29 ± 0.03 |

---

| isomer | energy |
|---|---|
| COC(=O)COCc1ccco1 | 0.00 |
| CO[C@]1(O)COC=C2OC=C[C@H]21 | 0.97 ± 0.02 |
| COC(=O)COCC=C=CC=O | 1.24 ± 0.02 |
| CO/C(O)=C\OCc1ccco1 | 1.28 ± 0.02 |
| COC1=COC[C@H]2OC=C[C@@H]2O1 | 1.74 ± 0.02 |

---

| isomer | energy |
|---|---|
| Fc1ncc[nH]1 | 0.00 |
| C#CNC(=N)F | 1.87 ± 0.02 |
| FC1=NC[C]N1 | 2.01 ± 0.02 |
| Fc1[nH]c[c-][nH+]1 | 2.24 ± 0.02 |
| N=C=CN[C]F | 3.08 ± 0.02 |

---

| isomer | energy |
|---|---|
| CC#CC(C)(C)CO | 0.00 |
| C[C@@H]1[C@@]2(C)CO[C@@]12C | 0.43 ± 0.01 |
| CC1=C(C)C1(C)CO | 0.73 ± 0.01 |

---

| isomer | energy |
|---|---|
| C=C1OC(C)CC1=O | 0.00 |
| C#CC(=O)CC(C)O | 1.26 ± 0.01 |
| C#C[C@]1(O)C[C@H](C)O1 | 1.91 ± 0.01 |
| C=C1O[C@]12C[C@H](C)O2 | 2.08 ± 0.01 |

---

| isomer | energy |
|---|---|
| SCOCc1ccncc1 | 0.00 |
| C1=CC2(CC=N1)COCS2 | 0.63 ± 0.03 |
| C1=C[C@H]2COCS[C@@H]2C=N1 | 0.86 ± 0.03 |
| SCOCc1c[c-][nH+]cc1 | 1.90 ± 0.03 |
| SCOCC1=C=CN=CC1 | 3.24 ± 0.03 |

---

| isomer | energy |
|---|---|
| CC(=O)NCOCc1ccncc1 | 0.00 |
| C/C(O)=N\COCc1ccncc1 | 0.64 ± 0.04 |
| C=C(O)NCOCc1ccncc1 | 1.18 ± 0.04 |

---

| isomer | energy |
|---|---|
| C=C=C1CC(C)P1(N)=S | 0.00 |
| C=CC1=CC(C)P1SN | 0.81 ± 0.03 |
| C=CC/C(C=C)=P\SN | 1.25 ± 0.03 |
| C=C=C1CC(C)P1SN | 1.46 ± 0.03 |
| C=C=C(/C=C/C)PSN | 1.64 ± 0.03 |

January/February 2016
The Creation of the Signature Wall at Project REACH INSIDE THIS ISSUE: Pg. 2 Cultural events Pg. 3 Workshops Pg. 4 Spotlight
Pg. 5 Staff News Pg. 6-7 Great opportunities Pg. 8-9 Gallery
To reserve tickets to any Project REACH event, contact Adair at aamilmoe@cazenovia.edu or 315-655-7205.
Come learn about the stars at the Colgate University Planetarium Saturday, April 9, 2016 To Kill a Mockingbird Wednesday, March 16, 2016 Syracuse Stage 7:30 p.m.
43rd Annual Fashion Show Like “Cazenovia College Project REACH� on Facebook to get up-to-date event information, including sign-up start dates! 2
Save the Date! Saturday, April 23, 2016
Check out the workshops designed for YOU!
Feb. 15:
Graduate School FAQs
March 21: Student Loans 101 April 4:
Making the most of your internship experience
April 18:
Personal branding & considerations for post graduate life
To sign up, contact Kayle Curtin at kjlight@cazenovia.edu or 315-655-7267
Plagiarism Workshop
What is “plagiarism”? What’s the big deal? What are the consequences of plagiarism at Cazenovia College?
Find out the answers to your questions! Wed., April 13th 3-4 pm McDonald Lecture Hall 3
Spotlight on the Signature Wall Project REACH has a new addition to its office. At the start of the fall 2015 semester, the staff at Project REACH came up with an idea during a weekly meeting. The original thought was to paint the wall a different color and then the idea grew to not only paint the wall with chalk paint but have the Project REACH students sign it for themselves, leaving a mark on their college. Emily Keller, first-year psychology major, is working on drawing the Project REACH logo on the wall. She has hopes of finishing the project by the end of the month. Each signature has its own distinct color scheme and design—highlighting the personalities of our Project REACH members. If you have not signed the wall yet, please feel free to stop by the office and pick up a chalk pen to create your memory.
Congratulations to our Project REACH members named to the fall 2015 Dean’s list! Illary Nicolas Emily Cavaiola Nicole Ciampa Sierra Detrick Yonella Farley Hannah Graether Jerica Holland Sada Koslowski
Renee Petrella Christine Petrick Ahmon Powell Hannah Race Gillian Riggall Alissa Rivera Francheska Rosado
Brandi LaBounty Kara Locey Alexandra Lopez Chastidy Mejia Patience Misner 4
Jessica Russo Elizabeth Simmons Taizavaughn Terry Natanya Thomas Alysse Thomson Emily Venuti Scarlett Nordman Chyna Harrison
We are happy to introduce our new Academic Ambassadors! Hello, my name is Tai Terry from Beverly Hills, MI. I am a communication studies major, with a minor in theater. I enjoy dancing, singing and shopping. I have a huge creative side, and I love to Snapchat and Instagram. I speak French, English and some American Sign Language. I also enjoy hugs and nice texts!
Hello, my name is Gillian Riggall. I am a sophomore in the human services program. I am from Clay, NY. I enjoy spending time with my family and with my horse, Lakota. I love painting and drawing. If there is one thing I am not good at, it is writing biographies about myself.
Visit our REACH Facebook page for Academic Ambassador videos!
Project REACH Members… Join our
Cultural Events Committee! Help us decide what cultural events to attend Why join? Professional development Networking Resume Building What will be expected of you? Research & presenting possible events Help in advertising the events Help planning the logistics for the event Please contact McKenzie Houseman at mhouseman@cazenovia.edu or 315-655-7303
Find ways to celebrate and honor Black History Month this February. Let’s continue to be a part of diversity conversations on campus. What affects one, affects all. 6
Peer Mentoring- Is It For You? Want to help new students? Meet new people? Earn money? Attend one of our information sessions to learn about Project REACH's Peer Mentoring PAID positions for the fall 2016 semester: When/Where: Monday, February 29 from 2:30-3:30 p.m., Eddy 302 Wednesday, March 2 from 3:30-4:30 p.m., Eddy 302 For more information contact Kayle Curtin, Academic Coordinator, Project REACH 655-7267, email: kjlight@cazenovia.edu
On a winter hike at Highland Forest, February 2016 7
Holiday Party, December 2016
Welcome Back Open House, January 2016